Most people who develop large estates do so through a system of investments. They learn how to do something very well (maybe it’s real estate, stocks or oil), and then they keep learning more and more about their investment area so they can consistently make more and lose less.
It becomes a kind of game. The more they do it, the more it works; the more it works, the more secure they feel; the more secure they feel, the more they do it.
Unfortunately, there is no security in this concept!
/*
Lowest calculated barriers found (gas phase, no zero-point energy; relative to separate molecules; ±0.7 kcal/mol)

# BC.CS(=O)(=O)CC=C=O

| product | reaction energy (kcal/mol) | barrier (kcal/mol) |
|---|---|---|
| CBO/C=C/CS(C)(=O)=O | -58.4 | 7.0 |
| CBO[C]CCS(C)(=O)=O | -4.3 | 37.9 |
| C=S1(=O)CCC(O[BH2-]C)=[O+]1 | 9.0 | 51.8 |
| C[BH2-]OC1=[O+][SH](C)(=O)C=C1 | 24.3 | 68.6 |
| C[BH2-]OC1=[O+]S(C)(=O)=CC1 | 16.5 | 68.8 |

* * *

# C=P(C)(C)C.O=C=CCCO

| product | reaction energy (kcal/mol) | barrier (kcal/mol) |
|---|---|---|
| CP1(C)(C)C/C(=C/CCO)O1 | -38.4 | -3.8 |

* * *

# C=P(C)(C)C.CSCC=C=O

| product | reaction energy (kcal/mol) | barrier (kcal/mol) |
|---|---|---|
| CSC/C=C1\CP(C)(C)(C)O1 | -37.5 | -3.5 |

* * *

COC(=O)C(C)=C=O with 9 partners: lowest calculated barriers found (electronic energies, gas phase; relative to separate molecules)

| partner | products | barrier (eV) | reaction energy (eV) |
|---|---|---|---|
| methanol | COC(=O)/C(C)=C(\O)OC | -0.05 ± 0.02 | -0.85 ± 0.02 |
| dimethylborane | COC(=O)C(C)(C=O)B(C)C | 0.26 ± 0.03 | -1.26 ± 0.03 |
| N,N-dimethylvinylamine | COC1=C(C)C(=O)CC(N(C)C)O1 | 0.53 ± 0.04 | -0.87 ± 0.04 |
| silane | CO/C(O[SiH3])=C(\C)C=O | 0.64 ± 0.03 | -1.05 ± 0.03 |
| hydrogen chloride | COC(O)(Cl)C(C)=C=O | 0.88 ± 0.03 | +0.54 ± 0.03 |
| pyrrole | COC1=C(C)C(=O)[C@H]2C=CN[C@H]2O1 | 1.07 ± 0.04 | +0.11 ± 0.04 |
| vinyl alcohol | COC(=O)C(C)C(=O)CC=O | 1.15 ± 0.02 | -1.28 ± 0.02 |
| furan | COC1=C(C)C(=O)[C@H]2OC=C[C@H]2O1 | 1.28 ± 0.03 | +0.07 ± 0.02 |
| phenol | COC(=O)[C@H](C)C(=O)[C@H]1C=CC=CC1=O | 1.46 ± 0.03 | -0.16 ± 0.03 |
*/
The article goes on here.
Investments should be a direct solution to an individual’s personal financial problems and goals. Because all investments put money at risk, there’s always a chance that you may lose some or all of your money. If there is no specific goal you’re trying to achieve, why put your money at risk?
While we have covered some of the proper strategies of personal financial management in previous columns, let’s assume that you have developed some specific goals. Say you want to retire at age 65 with the equivalent of what you can buy today for $4,000 a month. Let’s also assume you want to send your two children to college for four years each at a cost today of $16,000 per year.
In this example, you are trying to build a retirement and education fund. As we have previously discussed, there is an exact structure in which you can accomplish these desired goals; it is the science of navigation.
The bottom-line solution to achieving any long-term financial goal is that you will need to invest X amount of dollars at Y percent rate of return for Z number of years. This becomes the solution for achieving your specific investment goal. When you calculate this properly, it will yield a number of dollars you need to invest each year to reach your goals.
However, if you conducted a man-on-the-street interview and asked people why they make investments, they’d answer, “To make a profit.” In fact, most people in the investment business try to sell people on the need to always keep their money actively invested and growing.
While there is nothing wrong with this philosophy, investing in hopes of making a profit is like buying a rudderless boat. It might be perfectly seaworthy and it will not sink, but you cannot direct it to go anywhere you want it to.
If you fail to recognize the important “secret” of never investing without goals, you will be investing for investment sake. Why put your money at risk if you have nothing personally important left to gain in your life?
What I am saying is, why put your money at risk if you already have enough, allowing for inflation, to meet your true retirement goals and do not want to raise those goals; and if you have funded your children’s college educational goals; and if you have obtained any and all other financial goals, possibly including funding future generations’ retirements?
Think about it! Have you ever read a story of how someone who was worth $100 million or even $500 million and then went bankrupt and lost everything?
Did you wonder, “What didn’t they have that made it worth continue putting all that security at risk?”
The reality is, in those types of cases, they did have nothing to gain that they really wanted or needed. Consequently, they lost everything they had. They just got caught up in playing the game and lost sight of their real goals.
What they failed to see is that there are different processes a person must go through at different times and junctures in life.
For example, when you have nothing, the first step is setting goals. Your goals will each have a price tag, and you will need to start systematically investing to achieve those goals. This systematic investment process is similar to climbing a mountain to your goals.
However, no matter how tall the mountain you tackle, every mountain has a summit. When you reach it, you had better stop climbing or you will climb down the other side and end up back at the bottom!
What’s the best way to create true security? Once you reach your summit, stop climbing and erect a fort at the top. Claim the mountain as yours. Then you can throw your hands up in victory because you have truly won the game.
The process of building a fort in no way resembles mountain climbing. It is a very different function, but each has its own place in your long-term financial plan.
Remember: All forms of investment bear risk. You can always lose everything, no matter how much you have, as long as you stay in the game.
Never make an investment without having well-defined goals you plan to achieve.